
Is Cher More Man Than Russ Mael? Is Navel Lint Fuzzy?

I can never decide how I really feel about Cher, do you have that problem too?

March 1, 1976
Lisa Robinson

The CREEM Archive presents the magazine as originally created. Digital text has been scanned from its original print format and may contain formatting quirks and inconsistencies.

I can never decide how I really feel about Cher, do you have that problem too? Actually, I think I'm beginning to quite like her. There's all the obvious stuff: 1) She's truly a "product of the TV eye...packaged by the media," in no other age could "this" exist. (Yet, I'm not so sure that it's all that different than, say, Liz the old studi(^/star system of the 1930's. And, as David Geffen was there at the crucial point of her coming out, perhaps he can be Irving Thalberg, after all...) 2) Womert supposedly aren't threatened by her (whatever that means) because deep down they think (or so TV Guide tells us) that if they had all that time and money, rr inicurists, pedicurists, dermatologists, makeup artistes, masseurs, hairline experts, wigs, clothes. . . they too, could look like That. Of course they couldn't, but it's an interesting fantasy. 3) Men tell me all the time they don't find her sexy, because she's too cold, or something like that. But I think she is sexy.. .fascinating, anyway. And even though I know she chose it, knew what the gig was when she took it...still, it's interesting to see how she copes, and where she fits.

You may well ask why am I bothering With Cher is this, America's Only Rock 'n' Roll Magazine. may choose to ignore a medium that is watched by 40 to 50 million people as compared to the 250,000 who make an album go gold... But the fact remains that Cher is the closest thing there is to "rock" regularly on the very nature of her (aborted as it was) attempt to have rockstars on her show, and the "Marriage." Who else is there? Helen (you should pardon the expression) Reddy?? Having Helen Reddy host a "rock concert" TV shdw is surely something dreamed up by Monty Python.

Unrelated to the page above, a data listing:
/*
Calculated start, saddle point and product (electronic energies, gas phase; from a machine-learned potential, ±1.9 kJ/mol)

O=C1CC1Cc1ccccc1 → C=CCc1ccccc1.[C-]#[O+] (retro-[2+1] cycloaddition)

Reactant (Å):
O 0.33 -3.28 -0.14
C -0.60 -2.63 -0.52
C -1.13 -1.31 -0.87
C -2.03 -2.59 -0.84
C -1.28 -0.25 0.19
C -0.04 0.61 0.32
C -0.13 2.00 0.24
C 1.01 2.79 0.35
C 2.25 2.20 0.54
C 2.35 0.82 0.63
C 1.21 0.03 0.51
H -0.90 -0.94 -1.87
H -2.37 -2.98 -1.79
H -2.74 -2.69 -0.02
H -1.48 -0.74 1.15
H -2.14 0.38 -0.04
H -1.10 2.46 0.08
H 0.92 3.87 0.28
H 3.13 2.82 0.63
H 3.31 0.35 0.78
H 1.30 -1.05 0.56

Transition state (Å), 151 kJ/mol above it:
O 0.33 -3.29 -0.78
C -0.27 -2.29 -0.82
C -1.27 -1.22 -0.88
C -2.34 -2.21 -1.02
C -1.26 -0.34 0.37
C -0.03 0.53 0.47
C -0.08 1.86 0.07
C 1.07 2.65 0.11
C 2.27 2.12 0.54
C 2.33 0.78 0.94
C 1.18 -0.00 0.90
H -1.07 -0.63 -1.77
H -2.52 -2.64 -2.00
H -2.63 -2.77 -0.15
H -1.36 -0.98 1.25
H -2.16 0.27 0.31
H -1.01 2.29 -0.26
H 1.01 3.69 -0.19
H 3.16 2.73 0.57
H 3.26 0.36 1.28
H 1.24 -1.04 1.23

Product (Å), at -80 kJ/mol:
O 2.28 -0.60 -1.94
C 1.55 0.07 -2.48
C -1.68 -1.26 -0.89
C -1.85 -2.58 -0.82
C -1.75 -0.33 0.29
C -0.42 0.36 0.52
C -0.24 1.68 0.12
C 0.99 2.32 0.31
C 2.04 1.63 0.90
C 1.86 0.31 1.30
C 0.64 -0.32 1.11
H -1.45 -0.80 -1.85
H -1.76 -3.20 -1.70
H -2.07 -3.06 0.12
H -2.03 -0.90 1.18
H -2.51 0.43 0.12
H -1.05 2.22 -0.35
H 1.11 3.34 -0.01
H 2.99 2.12 1.05
H 2.68 -0.23 1.76
H 0.51 -1.35 1.42

Bond lengths, start to saddle to product (Å; atoms in order): C2–C3 1.47, 1.47, 3.83; C2–C4 1.47, 2.08, 4.61

-----

Calculated start, saddle point and product (gas phase, electronic energies; machine-learned potential, ±0.03 eV)

CC1=C2C(C)CBC(=N)N12 → C/C(N=C=N)=C1/BCC1C

21
reactant, positions in Å
C 1.57 -1.53 -1.88
C 0.43 -0.94 -1.17
C -0.40 -0.07 -0.73
C -0.97 1.17 -0.17
C -0.39 2.43 -0.78
C -0.74 1.09 1.36
B -0.61 -0.34 2.00
C -0.26 -1.58 1.09
N 0.38 -2.63 1.48
N -0.67 -1.48 -0.27
H 1.21 -2.29 -2.58
H 2.22 -2.03 -1.16
H 2.13 -0.77 -2.41
H -2.05 1.13 -0.35
H 0.69 2.46 -0.64
H -0.60 2.48 -1.85
H -0.82 3.31 -0.31
H -1.44 1.73 1.90
H 0.25 1.51 1.58
H -0.64 -0.47 3.18
H 0.53 -2.57 2.49

21
transition state, 0.83 eV above the reactant
C 1.46 -1.60 -2.02
C 0.52 -1.06 -1.01
C 0.10 0.06 -0.47
C -0.78 1.20 -0.11
C -0.12 2.52 -0.49
C -0.94 1.00 1.42
B 0.14 -0.19 1.52
C -0.39 -1.64 1.12
N -0.95 -2.55 1.81
N -0.42 -1.78 -0.29
H 0.91 -2.26 -2.68
H 2.23 -2.19 -1.52
H 1.93 -0.80 -2.59
H -1.72 1.09 -0.66
H 0.84 2.63 0.02
H 0.05 2.60 -1.56
H -0.76 3.34 -0.17
H -1.96 0.70 1.68
H -0.69 1.91 1.97
H 1.21 -0.02 2.01
H -0.84 -2.35 2.80

21
product, -1.61 eV relative to the reactant
C 0.10 -1.04 -2.11
C 0.08 -1.12 -0.62
C -0.08 -0.07 0.21
C -0.34 1.41 -0.10
C 0.86 2.17 -0.65
C -0.62 1.70 1.41
B -0.20 0.20 1.72
C -0.15 -2.88 0.90
N -0.68 -3.50 1.81
N 0.30 -2.42 -0.14
H -0.66 -1.70 -2.53
H 1.06 -1.37 -2.49
H -0.09 -0.02 -2.45
H -1.22 1.58 -0.74
H 1.72 2.02 -0.00
H 1.13 1.83 -1.65
H 0.65 3.24 -0.70
H -1.67 1.90 1.63
H -0.03 2.51 1.84
H -0.02 -0.44 2.71
H -0.32 -3.39 2.74

Changing bonds at start, saddle and product (Å; atoms numbered as listed): C3–N10 1.51, 1.92, 2.41; B7–C8 1.58, 1.60, 3.18; C3–B7 2.75, 2.00, 1.54
*/

Cher as half of the teenage sweetheart duo (teenage my ass, wasn't Sonny close to thirty then?) never interested me much. Her bangs were kind of cute, but she always looked so sullen. I never cared much for their "hit" show together, although I suppose I'm as much of a sucker as the next for a comeback story. But his appeal I could neuer understand; and I'll just bet that he had more than a bit to do with all those moustaches Out There.,.

On her own/however, Cher was beginning to become an interesting performed, and I'm sorry that the ratings business has forced her to work with Sonny againShe may not be overly multi-talented (although Gregg told Jaan that she could cook), but she got by okay. While perhaps a bit out of her league when she attempted to sing with someone like Patti Labile, Cher was obviously ecstatic jdoing a ..umber with someone "relevant" — her own age, someone like Bowie. And those Gypsy/Dark Lady songs are always a giggle, all ^hat ECHO so perfect with The Ima^e. Her dancing is sometimes semi-embarrassing, but at least it's not middle-aged funky chicken a la Joan Baez. And I think those Laverne bits are funny.. .she's really a good comedienne. Also; no one can be too skinny as far as I'm concerned, so she gets A + in that department.

The clothes are often ridiculous of course, as in the I-mustn't-be-late-forthe-duchess'-party-hats that she and Labelle wore in their tribute to Elton, but that's part of it. In her way, she's honest; she could no more show up in a t-shirt than could Patti Smith perform wearing hot pink sequins. I think what you see is exactly what you get, People I know who know her and/or have worked with her say she is a) witty, b) bitchy, c) a great gossip and d) Really Like That. All of which is okay by me. I have a feeling that when one of her nails breaks she can laugh, .but when she gets a pimple, now there's a real crisis. And, quite frankly, isn't that the truth?

To talk about fake though, let's look at Sparks. For those of you who don't read the New Musical Express I'll repeat my views. (And for those who do, there's a line here they left out...) It was four years ago when I first saw Sparks in London on Top of the Pops. Richard Robinson, Lenny Kaye and I watched in disbelief on a color TV set in the Portobello Hotel and I recall that Richard and Lenny both — uncharacteristically — wanted to kick in the TV screen. Since then, every time they have performed in New York* I have been out of town. And when I was in London, they were away. I finally caught up with them last month at their Avery Fisher Hall concert where, in all fairness, they performed to a sellout, ecstatic crowd. A crowd, no doubt, who believe that this is a Big British Band. My friends in London say it isn't so, and their fake English accents aren't fooling me. Nor did it fool Geraldine Smith who shouted mid-concert "SHADDUP WITH THAT PHONEY ACCENT, YA CREEPS, GO BACK TO CALIFORNIA!!"

I think these things about Sparks: 1) They should spell their name Sparx. Or maybe Sparxe. 2) For the first time at a rock concert I wondered, what must the guards be thinking?? 3) If Russell Mael must wear riding boots outside his "jodphurs," he shouldn't let the skin show between the boots and the pants when he sits down to rest. 4) I once said a certain group was too arch, and Fran Lebowitz said nothing could be too arch. Sparks is. 5) Ron and Russell Mael are a couple of prissy fruits. With Ray Davies, Bryan Ferry, Orchestra Luna and real Gilbert & Sullivan to listen to, life is just too short for Sparks. 7) Ron Mael makes what he must think are Important European Faces, and this does not appear to be a man who has happy orgasms.

I remember also that Sparks is the group originally called-Halfnelson who my friend, the late Miss Christine, had coached. She told Russell all about Iggy Stooge, lent him her hair curlers and let him wear her clothes. Russell obviously learned those lessons well; he looks very much like Miss Christine. But she definitely had more balls. Come to think of it, so does Cher.